# Data
<<<
Easiest reactions found, calculated (gas phase, electronic energies; products apart; ±0.5 kcal/mol)

# CCC1(C)C[SiH2]S1

| product | barrier (kcal/mol) | reaction energy (kcal/mol) |
|---|---|---|
| C=C(C)CC.[SiH2]=S | 29.1 | 31.5 |
| CC1(S)CC[SiH2]C1 | 66.6 | 7.5 |
>>>

# Task
Which lines further up have "reactions" in them? List them unchanged.

# Answer
Easiest reactions found, calculated (gas phase, electronic energies; products apart; ±0.5 kcal/mol)

1. Introduction
As the largest metropolitan in China, Shanghai is directly close to the sea and Huangpu River. Built on coastal sand and clay that lie 70 meters below the ground surface, this city has been suffering from land subsidence for many years due to overuse of groundwater and rapid construction of skyscrapers [
1]. The historical record shows that the most severe subsidence occurred in the 1960s at a rate of over 10 cm/yr - a rate that would have put the city below sea level by 1999 if it had not been slowed down [
2]. Since then the municipal government has taken some management actions such as pumping water back into ground to mitigate the situation. However, the uneven subsidence at a rate of 1 cm/yr in recent years has still affected or deteriorated facilities such as subway tunnels, buildings, roads, and water and sewage systems, thus resulting in huge economic loss [
Monitoring of land subsidence in Shanghai is apparently crucial for predicting potential geological hazards and designing compensation strategies. Over the past decades, the subsidence data has been collected on a regular basis by the conventional methods such as precise leveling and GPS [
2] which are time consuming, point-based and lack fine details. In recent years, we have focused on exploring a new technique called differential interferometric synthetic aperture radar (DInSAR) to provide another choice for efficiently detecting subsidence in Shanghai [
4]. It is well known that DInSAR is viable for regional deformation mapping with some prominent advantages such as high sensitivity to motion and fine spatial resolution. Deformation extraction relies on comparison of phase values between SAR images acquired at different time over the same area [
5]. However, the full operational capability of DInSAR in deformation monitoring has not been achieved yet. The major sources of uncertainty in interferometric deformation measurements are temporal decorrelation and atmospheric influence [
To mitigate the aforementioned negative effects, Ferretti
et al. developed a very generic technique referred to as permanent-scatter (PS) technique to extract deformation information from the multiple interferograms generated with a time series of SAR images [
8]. Instead of full-resolution analysis, the PS technique performs modeling and analyzing on PS targets, i.e., hard objects such as buildings, rocks, bridges and dykes, which can maintain steady radar reflectivity even over months to years. On the basis of the basic strategy of PS technique proposed by Ferretti
et al. [
9], this paper aims to improve both accuracy and reliability for subsidence detection in Shanghai by considering spatial autocorrelation and parameter adjustment. With the use of multiple interferograms, the analysis of subsiding process in Shanghai is performed on a strong network which is formed by connecting neighboring PS points. Such an approach is thereafter referred to as PS-networking SAR interferometry. Its algorithm validation is conducted using 26 C-band SAR images acquired by the satellites ERS-1 and ERS-2 of the European Space Agency (ESA) from 1992 to 2002 over Shanghai.
This paper is organized as follows. This part is followed by a brief description of data preprocessing and PS-network formation. After this, we present the methodologies of data modeling and parameter estimating. The testing results are then shown and discussed. Conclusions are given in the final section.
2. PS detection and PS-network formation
Unlike the conventional DInSAR only dealing with a single interferogram, the PS-networking SAR interferometry utilizes the multiple interferograms to isolate deformation information from atmospheric and topographic effects.
Figure 1 shows the main procedures of PS-networking SAR interferometry being used for estimating subsidence in Shanghai.
Given N+1 SAR images acquired at different time over the same area, they are first ranked by imaging date order. One of them is then selected as the unique master image, while the remaining N SAR images are used as the slave images, and thus resulting in N interferometric pairs and N interferograms.
To guarantee the quality of all the interferograms, we select the optimal master image by maximizing the joint correlation (JC) of all the images with [
where the function
c is defined as
equation (1), γ
m denotes JC value when image
m is used as the master;
Tk, m and
are the spatial baseline (SB), the temporal baseline (TB) and the Doppler centroid difference (DCD) between image
k and
m, respectively; index
c means the coherence. In
equation (2) a denotes the critical value of SB, TB or DCD. We set the maximum SB, TB and DCD of all the interferograms as their respective critical values. Let every image be the master and
1 JC values can be obtained with a trial computation by
equation (1). The image corresponding to the maximum JC value is chosen as the optimal master image.
Since the accurate co-registration of SAR imagery is a key prerequisite for any change detection, all the SAR images have to be co-registered into the same space with sub-pixel accuracy [
N slave SAR images are co-registered on sampling grids of the selected master image by maximizing correlation of amplitude data between SAR acquisitions. As the subsequent PS detection is based on the statistical calculation of SAR data, we calibrate all the SAR amplitude images in a similar way as Lyons & Sandwell [
11]. The unique radiometric calibration factor of each image is defined and calculated as a ratio of the amplitude of each image (mean of all pixels) to the mean amplitude of the entire dataset. Each SAR amplitude image is divided by this ratio to make the brightness between images consistent and comparable.
In terms of PS detection, existing study shows that the statistical properties of phase data at any time-coherent pixel can be analyzed by the time series of SAR amplitude data [
9]. Although our PS detection basically follows the strategy proposed by Ferretti
et al. [
9], we identify the PS candidates on a pixel-by-pixel basis with use of all the co-registered and calibrated SAR amplitude images. First derived are the overall mean
Ᾱ and the standard deviation (SD) σ
A of the entire amplitude dataset. At each pixel the time series of the amplitude values is extracted to calculate the mean ā and the SD σ
a. We label a pixel as a PS candidate if the following two criteria are satisfied simultaneously,
Da is called amplitude dispersion index (ADI) [
9]. By the second criteria, the false PSs are more easily removed as the lower amplitude means less temporally coherent. We will eventually judge if the PS candidates are true or false by PS networking based on phase data as discussed in the next section.
After selection of all the PSs, we connect the neighboring PSs to form a network which is similar to a conventional geodetic network like leveling or GPS network. It will be seen that such network can provide a framework for modeling and improving parameter estimation and adjustment. Unlike a triangular irregular network (TIN) as applied by Kampes & Adam [
10] and Mora
et al. [
12], we freely link the neighborhood PSs using a given threshold of Euclidian distance. Any two PSs
l and
p will be connected only if the following criterion is met,
where (
y) are the pixel coordinates within the image space;
fr and
fa are the scaling factors (converting pixel dimension into geometric distances) in range and azimuth direction, respectively;
S0 is the distance threshold (e.g. 1 km) used to form a PS-PS connection which is thereafter called an arc.
It should be pointed out that 0
S is generally chosen by mainly considering the atmospheric gradients on the space domain. The faster the spatial variation of atmospheric delay, the shorter the distance threshold. As an example,
Figure 2 shows a network, herein termed freely-connected network (FCN), constructed using inequality (4) with several PSs. It should be pointed out that such FCN is much stronger than the TIN in terms of parameter estimation as presented in the next section.
4. Dataset and subsidence result in Shanghai
To detect subsidence evolution in Shanghai metropolitan (China) by the procedures presented above, we utilize 26 single look complex (SLC) SAR images which are available at hand. They were acquired from 1992 to 2002 by two C-band (wavelength λ = 5.6 cm) radar sensors onboard the satellites ERS-1 and ERS-2, respectively (both operated by European Space Agency). All the images were collected by a nominal radar look angle of about 23° along the descending orbits. With a pixel size of 7.9 m in slant range by 4.0 m in azimuth, each image covers the same area of about 100×100 km whose central location is 121°28′E, 31°10TN. To optimize the interferometric combination, we determined the unique master image by maximizing radar coherence of the entire dataset by
equation (1). Eventually the SAR image taken by ERS-2 on May 5, 1998 is chosen as the optimal master image. The remaining 25 images are used as the slave images, thus forming 25 interferometric pairs.
Table 1 lists the parameters of all the images, including spatial and temporal baseline with respect to the master image. For detection of PSs, all the 26 amplitude images were calibrated by the procedures as briefed in section 2.
To generate interferograms, all the slave images were co-registered onto the sampling grids of the master image.
Existing studies indicate that the most serious subsidence in Shanghai has been taking place around the downtown area, and reached a remarkable value of 2.63 m accumulated from 1921 to 1965 [
2]. The further data reduction is therefore focused on the main downtown area of 7 km by 12 km.
Figure 3 displays the study area of interest (AOI) marked by a box onto the master amplitude image, where the inset shows the enlarged multi-image reflectivity map derived by averaging all the image patches of the AOI. Its radiometric quality has been dramatically improved due to the reduction of speckle noises by averaging. It is clearly visible that Huangpu River wriggles over the study area. The 25 differential interferograms were generated by the “two-pass” method [
5]. To remove both flat-earth and topographic phases, we use the precise orbit state vectors (about 4-cm accuracy in the radial direction) provided by Delft Institute for Earth-Oriented Space Research in Netherlands [
10] and a DEM (about 5-m accuracy) which were generated using 1:50000 digital maps provided by State Bureau of Surveying and Mapping, the national mapping agency of China.
The PS candidates were detected on a pixel-by-pixel basis by the statistical computation of time series of amplitude values at each pixel. The pixel is determined as a PS candidate based on the criteria of inequality (3).
Figure 4 shows the distribution of all the 1520 PSs obtained in this way, which are superimposed onto an optical orthoimage created with data from IKONOS sensor. In
Figure 4, five PSs marked by pentagram and PS1, PS2, …, PS5, respectively, will be used for later analysis of time series of subsidence (see
Figure 7). It can be noted that the high density of PSs (about 35/km
2) appears in the area with dense buildings, while the PSs are rare in some farmlands due to serious temporal decorrelation. We formed a very strong network by freely connecting each PS and all the others if their distance is less than 1 km, as defined in inequality (4), resulting in 4202 arcs.
The increments of both linear subsidence velocities and elevation errors between two adjacent PSs of each arc were then estimated by maximizing MC with
equation (8). As discussed early, we used a MC threshold of 0.45 to reject low-quality arcs and “bad” PS candidates. 1502 PSs and 4092 arcs thus remained as the valid input of the subsequent LS network adjustment in which PS1 was selected as a reference point for LS solution [
4]. The linear subsidence rates and elevation errors at 1502 true PSs were derived.
Figure 5 shows the classed map of linear subsidence rates (in cm/yr) at all the true PSs. The subsidence rates from 1992 to 2002 in the study area range from -2.1 to -0.6 cm/yr, and the averaged subsidence rate reaches -1.1 cm/yr.
It should be pointed out that the FCN used in our approach is more advantageous than TIN used elsewhere in terms of accuracy and reliability for estimating subsidence rates and elevation errors at PSs, although the former incurs much heavier computation burden than the latter. The reliability with FCN is significantly enhanced because it has much more connections (arcs) between adjacent PSs than TIN. In other words, the total number of redundant observations in FCN is much larger than that in TIN. Hence the LS estimator for FCN is less disturbed by outliers. Our testing results derived with simulated data indicated that the FCN-based LS estimation can efficiently resist against a small portion of outliers in measurements (Δε, Δv). In addition, the FCN tends to remain more PS points than TIN when deleting some “bad” arcs by MC thresholding. The weaker links in TIN may cause more isolated PSs which can not be connected with other PSs, and some true PSs are erroneously rejected. The stronger links in FCN are therefore useful for recovering the finer details of deformation field.
The atmospheric delay and nonlinear subsidence in the study area were finally separated by a time-space filtering method as discussed in section 3.3. Prior to such separation, the residual phases in each differential interferogram were extracted by detrending both linear subsidence and topographic effect. The atmospheric phases of the master image (by ERS-2 on May 5, 1998) were derived by a LP space filtering applied onto the mean of 25 residual-phase images (see
equation (15)), while the atmospheric phases of any slave image were estimated by time-space filtering according to
equation (16). As an example,
Figure 6 shows the atmospheric phases in the partial AOI for the master image, which vary from -1.2 to 0.4 radians, i.e., range change of -5 to 2 mm in radar line of sight. As a remark, we stress that exactly separating nonlinear subsidence from atmospheric artifacts is indeed a challenging task. The further improvement on this point is still required, particularly by integrating
a priori information on atmosphere and subsidence available from some other monitoring approaches such as GPS permanent tracking network.
After deriving atmospheric phases,
equation (17) was used to calculate nonlinear subsidence. The time series of subsidence was eventually obtained as a sum of linear and nonlinear parts. As examples,
Figure 7 shows the so-obtained temporal evolution of subsidence at 5 PSs (see
Figure 4) in the central part of the study area, where about 15-cm land sinking was accumulated from 1992 to 2002. It is obvious that the linear subsidence trend dominates the nonlinear component with a peak-to-trough variation of about 4 cm in this study area. For visualization, a perspective view of the entire subsidence field is shown in
Figure 8, where the remarkable sinking parts can be better appreciated. Maximum and minimum subsidence values are -18 and -9 cm, respectively.
In recent years, both precise leveling and GPS survey have been carried out to monitor subsidence in Shanghai by some authorities [
2]. Both the first- and second-order leveling are carried out once per year for benchmarks in the downtown area. The annual subsidence rates (see
Figure 5) and the accumulated quantity (see
Figure 8) estimated with PS-networking SAR interferometry are in good agreement with the leveling subsidence results reported in some open literature [
2]. This indicates that our approach presented in this study is effective for detecting land subsidence in Shanghai. The current land sinking is highly related to the large-scale urban construction and the overuse of groundwater. Especially from 1992 to 1995, the skyscrapers' constructions are most remarkable [
1]. It should be noted that the estimated vertical displacement may also contain the settlement of skyscrapers, and not purely the natural subsidence of the land surface. The annual subsidence rate is however much smaller than that occurring in the 1980's. This is primarily attributed to some mitigation strategies proposed by city managers and planners, which include reducing groundwater withdrawal, increasing river water use, pumping water back into depleted aquifers, and utilizing light materials for construction.
5. Conclusions
To mitigate the negative impacts of both temporal decorrelation and atmospheric delay on mapping deformation with conventional DInSAR, this paper has presented an approach called PS-networking SAR interferometry for detection of land subsidence in Shanghai, China. With use of 26 ERS-1/2 SAR images acquired 1992 through 2002 over Shanghai, the time series of land subsidence is analyzed with a very strong network which is formed by freely connecting neighboring PSs according to a given distance threshold. The mathematical models and computing methods are addressed systematically by considering spatial autocorrelation and LS parameter estimation. The linear and nonlinear subsidence, atmospheric effect as well as topographic error were separated effectively in this way. The subsidence velocity field in 10 years over Shanghai was also derived. It was found that the annual subsidence rates in the study area range from -2.1 to -0.6 cm/yr, and the averaged subsidence rate reaches -1.1 cm/yr. The maximum subsidence accumulated in 10 years is up to -18 cm. These are generally in good agreement with the leveling subsidence results reported elsewhere. In addition, the testing results indicated that the FCN proposed in this study is more advantageous than the TIN used elsewhere in terms of reliability for estimating subsidence rates and elevation errors at PSs, although the former incurs much heavier computation burden than the latter.
With further improvement, it is anticipated that PS-networking SAR interferometry would become an operational tool to monitor the slowly-accumulated urban subsidence, and thus complementing the conventional geodetic tools such as GPS and leveling. In China, there are a number of cities which are suffering from land subsidence. Besides Shanghai, the other typical sinking cities include Tianjin and Taiyuan. The reliable and prompt measurements reflecting land subsidence evolution are valuable for assessing and mitigating some geological hazards related to land sinking.